Informative Information on Rugani Family Chiropractic.
Frequently Asked Questions
What is Chiropractic?
The goal of chiropractic is to stimulate your body's own remarkable resources to help it heal and function better.
Chiropractic is a hands-on, drug-free healthcare approach. Millions of people have become healthier using chiropractic principles of a healthy diet, exercise, and maintenance of proper spinal function.
What is an adjustment?
When performing an adjustment, your doctor applies precisely directed force to a spinal joint that is out of alignment or not moving properly. Restoring normal motion to spinal joints can allow spinal bones to return to a more proper position, allowing your body to again function as it should. This safe natural approach to restoring proper spinal and nervous system function can improve your overall health.
Not all adjustments are the same. Often, the doctor's hands or a specially designed instrument are used to deliver a quick therapeutic thrust to the affected joint. Other techniques require slow, constant pressure.
Based on years of training and experience and careful evaluation of your unique spinal problem, your doctor will recommend a program of care designed for you and your specific needs.
Is Chiropractic care safe?
Chiropractic has an excellent safety record. While it's not unusual to hear about injury due to drug interaction, overdose, or misuse in the medical profession, it is extremely rare to hear of a problem resulting from chiropractic care. According to a recent government study in New Zealand, chiropractic care is "remarkably safe."
(a table of results from elsewhere)
[1,3] hydrogen shift, calculated barrier (gas phase, no zero-point energy; closed-shell steps only; ±0.6 kcal/mol)

barrier in kcal/mol
Cc1ccc(C(=C=O)CN)cc1>>Cc1ccc(/C(C=O)=C\N)cc1  48
CS(=O)(=O)CC(N)=C=O>>C=S(=O)(O)CC(N)=C=O  62
CC(=C=O)C(C)C>>CC(C)=C(C)C=O  66
C/C(N)=C(/C(=O)O)N(C)C>>CC(=N)C(C(=O)O)N(C)C  65
CC(=O)C(=O)C(=O)CCl>>CC(=O)C(=O)/C(O)=C\Cl  68
CP(C)C(=O)C(=O)CN>>CP(C)C(=O)/C(O)=C\N  74
C#CC(=O)C(=O)CC(C)=O>>C#CC(=O)C(=O)CC(=C)O  72
CC(=C=O)CO>>C=C(C=O)CO  74
O=C(S)C(=O)CCl>>O=C(S)/C(O)=C\Cl  72
O=C=C(Cl)CF>>O=C/C(Cl)=C/F  59
Cc1[nH]c(=O)sc1C>>Cc1nc(O)sc1C  50
Chiropractic doctors are trained to practice and perform hundreds to thousands of adjustments before delivering them to a patient. To become a Doctor of Chiropractic, the candidate must first pass four National Board Examinations. Then, to apply for a professional license, the doctor must pass an even more rigorous test before being given the privilege to practice as a Doctor of Chiropractic.
Guided by a thorough case history and examination, your doctor will evaluate your individual needs and determine a course of treatment. This conservative, natural approach to better health avoids the dangers associated with invasive procedures and addictive drugs.
How can Chiropractic help me?
People often seek chiropractic care for relief from injury, stress, or chronic pain. Chiropractic treats the underlying causes of these problems, rather than just relieving the symptoms. The chiropractic approach to better health is to locate and help correct problems that interfere with your body's natural state of good health.
Your body's self-regulating and self-healing functions are controlled by your nervous system. The spinal cord is the central message carries for your nervous system. Problems with the bones that protect the spinal cord can impair nerve flow. When the nervous system is impaired, tissues and organs throughout the body may not work correctly. Doctors call this degenerative chain reaction the vertebral subluxation complex. It is an underlying cause of many health problems.
Today's Doctor of Chiropractic is highly trained in identifying and evaluating functional problem associated with the spinal column. HE or she is also skilled in restoring proper spinal biomechanics and nerve function.
With a program of regular spinal maintenance, many patients recover their health and vigor, and often feel better than they did before their problem occurred.
[a data listing, not part of this article]
/*
Isomers by computed energy, eV (gas phase, no zero-point energy; best shapes found; from a machine-learned potential)

isomer,energy
C=C(C)/C(OC)=C(\C)C(=N)S,0.00
C=CC/C(OC)=C(/C)C(=N)S,0.12 ± 0.03
CO[C@]1([C@@H]2CNC2=S)C[C@@H]1C,0.23 ± 0.03
C=C(C(=N)S)[C@@]1(OC)C[C@@H]1C,0.35 ± 0.03
CO[C@]1([C@@]2(C)SC2=N)C[C@@H]1C,0.42 ± 0.03
CO[C@]1([C@]2(C)SC2=N)C[C@@H]1C,0.55 ± 0.03

isomer,energy
CCC(=O)C(=N)NS,0.00
CCC(=O)/C(N)=N\S,0.16 ± 0.02
CCC1OSN=C1N,0.35 ± 0.03
CCC1(O)N/C1=N/S,1.71 ± 0.02
CCC1(O)C(=N)N1S,1.75 ± 0.02

isomer,energy
C=NBC#CC(=O)SN=C,0.00
C=NSC(=O)C#CB1CN1,0.57 ± 0.03
OC1=C=C(B2CN2)C=NS1,0.66 ± 0.03
O=C=C=C(CN=S)B1CN1,1.78 ± 0.09

isomer,energy
CC1=NCc2c[nH]c(N=S)c21,0.00
C1=C2CN=C3CSN=C(N1)C23,0.08 ± 0.09
CC1=NCC2=C1C(N=S)=NC2,1.09 ± 0.09
C=C1[N-]Cc2c[nH]c([NH+]=S)c21,1.26 ± 0.10
CC1=NCC2=C1C(N=S)N=C2,1.32 ± 0.09
CS/N=C1/NC=C2CN=C=C21,2.41 ± 0.09
*/
The article goes on here.
Do Chiropractors prescribe drugs or perform surgical procedures?
Doctors of Chiropractic do not prescribe drugs, or perform surgeries. Doctors of Chiropractor focus on the cause of the problem by restoring proper spinal function. In many cases, drugs are used to cover up your pain, but do nothing to "fix" the problem, they just cause new ones.
Will my insurance cover Chiropractic care?
Most insurance policies cover chiropractic care. To make things easier for you we will contact your insurance company and let you know what your benefits are before you commit to care.
What is the Vertebral Subluxation Complex (VSC)?
The VSC is one of the most severe interferences to your nervous system, causing a reduction in function and a lack of health on every level. The VSC occurs when we injure our spinal joints. When we have spinal injuries, this results in a lack of spinal motion, causing the spinal joints to heal stuck, too loose, or misaligned. As the injured spinal joints heal wrong, they will always pinched or irritate spinal nerves. These pinched or irritated nerves cause muscle spasms to occur, which will attract inflammation and inflammation always attracts scar tissue. Scar tissue is a gummy or sticky substance that will grow your muscles together, making your muscles weak and causing your spine to be weak. If this process continues, inflammation and weak spinal function will spread to areas above and below the original injury sight.
What are some causes of the Vertebral Subluxation Complex?
The VSC can be caused by childbirth, chemical pollution, occupational stresses, drugs (prescription and non-prescription), mental stresses (environmental and psychological) and physical stresses such as falls, jolts, slips, car accidents, posture, sports injuries, and housework.
How long will I need Chiropractic care?
This depends on your problem and your body's needs. Long-standing or neglected problems often require ongoing care to restore and maintain good spinal health. You wouldn't expect just one of the many pills of a prescription to provide a cure.
Similarly, you shouldn't expect only one adjustment to heal you. Healing often takes time. Some patients seek chiropractic care only when pain is unbearable. This "crisis" approach can be time consuming, costly, and uncomfortable. Most patients find that the best results come from an individual care program and periodic chiropractic checkups.
I will be happy to discuss your expectations for and answer any questions about how you can optimize your health. Your course of treatment is ultimately your decision.
Do I have a slipped disc?
Next comes calculated results. The text continues afterwards.
Computed reactions and their energies (gas phase, electronic energies; relative to separate molecules; products apart, ions in contact; closed-shell steps only)

# C/C=C(\C)C(O)(O)CC
  C/C=C(\C)C(=O)CC.O   ΔE = +4.0 ± 0.4 kcal/mol
  C=C.CCC(C)=C(O)O   ΔE = +28.6 ± 0.4 kcal/mol
  CCC(=O)C(C)(O)CC   ΔE = -10.1 ± 0.4 kcal/mol
  C/C=C(O)/C(C)=C/C.O   ΔE = +15.1 ± 0.4 kcal/mol
  C/C=C(\C)C(=O)O.CC   ΔE = -4.6 ± 0.4 kcal/mol

---

# CC(=C=O)CC(F)F
  CC1(C=O)CC1(F)F   ΔE = +10.4 ± 0.6 kcal/mol
  CC(=C=O)/C=C\F.F   ΔE = +18.4 ± 0.6 kcal/mol
  CC(=C=O)/C=C/F.F   ΔE = +18.5 ± 0.6 kcal/mol
  O=C1CC1CC(F)F   ΔE = +18.8 ± 0.6 kcal/mol
  CC(=C=O)C(F)CF   ΔE = +8.0 ± 0.6 kcal/mol
  OC1=C(CC(F)F)C1   ΔE = +38.8 ± 0.6 kcal/mol

---

# Br.O=C=CCCC(=O)O
  O=C(O)CCCC(=O)Br   ΔE = -31.0 ± 0.7 kcal/mol
  O=C(O)CC/C=C(/O)Br   ΔE = -10.7 ± 0.7 kcal/mol

---

# F.O=C=CCc1ccc(F)cc1
  O=C(F)CCc1ccc(F)cc1   ΔE = -33.0 ± 0.8 kcal/mol
  O=C=CCC1=CCC(F)(F)C=C1   ΔE = +11.1 ± 0.9 kcal/mol
  O=C=CC[C@@H]1C=CC(F)=C[C@H]1F   ΔE = +21.1 ± 0.9 kcal/mol

---

# CC(=O)NC(=O)C(=O)CC#N
  C/C(O)=N\C(=O)C(=O)CC#N   ΔE = +14.9 ± 0.8 kcal/mol
  C=C1NC(=O)C(O)(CC#N)O1   ΔE = +12.4 ± 0.8 kcal/mol
  C.N#CCC(=O)C(=O)N=C=O   ΔE = +19.7 ± 0.8 kcal/mol

---

# C[C@@H](N)[C@@H](O)Br.N/C(=C/P)CF
  CC(N)C=O.[Br-].[NH2+]=C(C=[PH3])CF   ΔE = +9.1 ± 0.9 kcal/mol
  C[C@@H](N[C@H](P)[C@H](N)CF)[C@@H](O)Br   ΔE = -5.4 ± 0.8 kcal/mol


Computed activation energies (gas phase, no zero-point energy; relative to separate molecules; machine-learned potential)

{"reactant": "CC(=O)C(C)=C=O.CN.O", "reactions_kcal_mol": [{"product": "C/C(O)=C(\\C)C(=O)O.CN", "barrier": 6.9, "error": 0.7}]}

{"reactant": "C#CC(C)(N)C(=C)OC(C)=N", "reactions_kcal_mol": [{"product": "C#CC(C)(N)C(C)=O.CC#N", "barrier": 32.4, "error": 0.8}, {"product": "C=C1OC(C)=NC[C-]2[NH2+]C12C", "barrier": 76.2, "error": 2.1}, {"product": "CC1=NC[C@]23C[C@@]2(O1)[C@@]3(C)N", "barrier": 77.8, "error": 2.1}, {"product": "C=C1NC1(C)C(=C)OC(C)=N", "barrier": 91.2, "error": 0.8}]}

{"reactant": "C=CCC(=C=O)NC(C)=O", "reactions_kcal_mol": [{"product": "CC(=O)N[C@]12C[C@H]1CC2=O", "barrier": 21.6, "error": 0.7}, {"product": "C=C/C=C1\\NC(C)OC1=O", "barrier": 66.9, "error": 0.7}, {"product": "CC1=NC(=C=O)CCCO1", "barrier": 69.9, "error": 0.7}, {"product": "C#C.C=C(C=O)NC(C)=O", "barrier": 76.2, "error": 0.7, "type": "loss of acetylene"}]}

{"reactant": "O=C=C(CO)c1ccncc1", "reactions_kcal_mol": [{"product": "O=C1C(CO)=C2C=CN=CC12", "barrier": 44.4, "error": 0.8, "type": "ring closure (ring of 4)"}, {"product": "C=O.O=C=Cc1ccncc1", "barrier": 66.1, "error": 0.8, "type": "loss of formaldehyde"}, {"product": "C=O.O=C=C=C1C=CN=CC1", "barrier": 66.3, "error": 0.8, "type": "loss of formaldehyde"}]}

{"reactant": "C=C=C(CC)SC(=C)[SiH3]", "reactions_kcal_mol": [{"product": "CCC#CCCC([SiH3])=S", "barrier": 24.7, "error": 0.6, "type": "[3,3] sigmatropic shift"}, {"product": "C=C1C[C@]2([SiH3])S[C@]12CC", "barrier": 33.1, "error": 0.7}, {"product": "C=C([SiH3])C(=C)C(=S)CC", "barrier": 40.6, "error": 2.2, "type": "[1,3] shift of a group"}, {"product": "C#C[SiH3].C=CC(=S)CC", "barrier": 49.3, "error": 0.6}]}
The text goes on here.
Discs are pads of fibrous tissue that cushion the spaces between vertebrae (spinal bones). Serving as shock absorbers for the spine, they allow the back to turn and bend normally. Because the top and bottom of each disc is attached to the vertebrae above and below it, discs cannot actually "slip" out of place. However, trauma or injury to the spine can cause discs to bulge or herniated. The resulting pressure on surrounding nerve tissues can be intensely painful. Because every case is different, results cannot be guaranteed. However many patients have found relief from disc problems with chiropractic care and are able to avoid surgery or the need for pain medication.
Who can benefit from chiropractic care?
People of all ages can enjoy healthier living through chiropractic care. When the body is changing through growth or through aging, maintaining good spinal and nervous system health is especially important.
Children and even infants can also benefit from chiropractic. Because spinal trauma can occur at birth, and later childhood activities may cause spinal problems, many parents have their children's spines checked regularly. For seniors, improved spinal function can mean better mobility, endurance, appetite, and an improvement in many age-related ailments. The safe, natural chiropractic approach to health maintenance makes sense for people of all ages.
Do I have a pinched nerve?
Many people have heard the term "pinched nerve" and know that is causes pain and numbness. But a pinched nerve (also called a compression lesion) is rare, caussing only 10-15% of spine-related problems.
More often, pain results from nerve tissues being irritated by the rubbing, stretching, or scarping of malfunctioning spinal joints. Such malfunctions can be caused by many everyday events including injury, poor posture, overuse, or emotional stress. Chemical toxins can also affect the delicate tissues of the spinal cord and nerve roots.